# Given
Lowest calculated barriers found (gas phase, no zero-point energy; relative to the pair in contact; products in contact; machine-learned potential, ±0.7 kcal/mol)

reaction, reaction energy, barrier (kcal/mol)
C[C+](C)C.FC(F)(F)OC1=CC1>>CC(C)(C)CC=C=[O+]C(F)(F)F  -26.6  10.3
C[C+](C)C.FC(F)C1=CC1>>CC(C)(C)F.F[CH+]C1=CC1  8.8  10.7
C[C+](C)C.FC(F)C1=CC1>>CC(C)CF.F[CH+]C1=CC1  17.9  25.3


Addition, calculated (gas phase, electronic energies; relative to separate molecules; closed-shell steps only)

(reaction energy, barrier; kcal/mol)
CP(C)C1=CC1.c1c[nH]cn1 → CP(C)C1=C[C@@H]1[C@H]1N=CCN1: 0.6 ± 0.8, 66.2 ± 0.8
COCC(=O)O.S/C=C1\NP1 → COC[C@@H](O)O[C@]1(C=S)NP1: -1.9 ± 0.8, 49.7 ± 0.8
CP(C)C1=CC1.Oc1ccccc1 → CP(C)C1(C2CC=CC=C2O)C=C1: 12.6 ± 0.9, 48.2 ± 0.9
C=P.OC1=CC1 → CPC1CC1=O: -53.6 ± 0.4, 6.5 ± 0.5
C=CC(=C)OC.[SiH3]C1=CC1 → C=CC(C)(OC)C1([SiH3])C=C1: -11.0 ± 0.7, 43.9 ± 0.7
C1=C(c2cccs2)C1.O → OC1C=CSC1=C1CC1: -4.6 ± 0.7, 57.4 ± 0.8
Fc1ccc(C2=CC2)cc1.S → FC1=CC=C(C2=CC2)CC1S: 10.2 ± 0.8, 58.4 ± 0.8
Cl.FC(F)(F)C1=CC1 → FC(F)(F)[C@@H]1C[C@H]1Cl: -46.3 ± 0.6, 37.8 ± 0.6
C1=C(c2ccco2)C1.NO → NOC1(c2ccco2)CC1: -37.6 ± 0.7, 42.8 ± 0.7
CC1=CC1.c1cc[nH]c1 → CC1(C2C=CN=C2)CC1: -30.7 ± 0.6, 39.6 ± 0.6
C=C1C=C(O)C1.C[C@@H]1C[C@H](N)N1 → C[C@@H]1C[C@H](NC[C@H]2C=C(O)C2)N1: -14.6 ± 0.8, 58.5 ± 0.9
BO.Cc1ccc(C2=CC2)cc1 → Cc1ccc([C@@H]2C[C@H]2BO)cc1: -58.5 ± 0.8, 9.7 ± 0.8
COc1ccc(C2=CC2)cc1.O → COc1ccc([C@@H]2C[C@H]2O)cc1: -31.6 ± 0.5, 49.4 ± 0.5
C=P.OCCC1=CC1 → PCOCCC1=CC1: -13.3 ± 0.6, 37.3 ± 0.6
C[C@@H](N)[C@@H](C)P.O=C=C(O)N=O → C[C@@H](N)[C@@H](C)P/[N+]([O-])=C(/O)C=O: -42.0 ± 0.9, 12.5 ± 0.8


Lowest calculated barriers found (electronic energies, gas phase; reactants and products apart; closed-shell steps only; machine-learned potential)

C=C(Cl)N(O)CC
  CC/N=C(/Cl)CO   barrier 2.19 ± 0.09 eV; ΔE = -1.44 ± 0.02 eV
  C/C(Cl)=N\O.C=C   barrier 2.43 ± 0.02 eV; ΔE = +0.39 ± 0.02 eV
  C=C(Cl)/N=C/C.O   barrier 2.51 ± 0.09 eV; ΔE = -1.27 ± 0.02 eV
  C=C(Cl)/N=C\C.O   barrier 2.76 ± 0.02 eV; ΔE = -1.03 ± 0.02 eV
  CCN1OC1(C)Cl   barrier 2.98 ± 0.02 eV; ΔE = -0.05 ± 0.02 eV


OCCC1=CCC1O
  C=C/C(=C/O)CCO   barrier 1.37 ± 0.01 eV; ΔE = -0.51 ± 0.01 eV
  C=C/C(=C\O)CCO   barrier 1.99 ± 0.01 eV; ΔE = -0.30 ± 0.01 eV
  C=C1CCC1O.C=O   barrier 2.12 ± 0.02 eV; ΔE = +0.90 ± 0.01 eV
  OCC[C@]12CC[C@H]1O2   barrier 3.34 ± 0.01 eV; ΔE = +0.54 ± 0.01 eV
  C/C=C(\C=O)CCO   barrier 3.41 ± 0.01 eV; ΔE = -0.69 ± 0.01 eV
  O=CC/C=C/CCO   barrier 3.45 ± 0.01 eV; ΔE = -0.54 ± 0.01 eV
  O[C@H]1C[C@@H]2OCC[C@@H]12   barrier 3.68 ± 0.01 eV; ΔE = +0.75 ± 0.01 eV


FB(F)F.FC(F)(F)C1=CC1
  FB(F)[C@]1(C(F)(F)F)C[C@@H]1F   barrier 1.19 ± 0.03 eV; ΔE = -0.46 ± 0.03 eV
  FB(F)[C@H]1C[C@]1(F)C(F)(F)F   barrier 1.35 ± 0.03 eV; ΔE = -0.43 ± 0.03 eV
  F/C=C(\CB(F)F)C(F)(F)F   barrier 2.05 ± 0.03 eV; ΔE = -0.72 ± 0.03 eV
  F.FB(F)C1=C(C(F)(F)F)C1   barrier 2.35 ± 0.03 eV; ΔE = +1.14 ± 0.03 eV
  F.FB(F)C1C=C1C(F)(F)F   barrier 2.44 ± 0.03 eV; ΔE = +1.29 ± 0.03 eV


CC(C)(C)/C=N/S
  CC(C)(C)/C=[NH+]/[S-]   barrier 2.11 ± 0.02 eV; ΔE = +0.26 ± 0.02 eV
  CC(C)(C)C#[N+][S-].[H][H]   barrier 2.32 ± 0.02 eV; ΔE = +1.41 ± 0.02 eV
  CC(C)(C)C#N.S   barrier 2.49 ± 0.09 eV; ΔE = -0.37 ± 0.02 eV
  CC(C)=CN(C)S   barrier 4.02 ± 0.02 eV; ΔE = +0.57 ± 0.02 eV


CO[C@H](O[SiH3])[C@](C)(Cl)Br
  CC(Cl)(Br)C=O.CO[SiH3]   barrier 1.28 ± 0.03 eV; ΔE = +0.58 ± 0.03 eV
  Br.C=C(Cl)C(OC)O[SiH3]   barrier 2.37 ± 0.03 eV; ΔE = +0.93 ± 0.03 eV

# Exercise
Repeat everything before this word for word.

# Solution
Lowest calculated barriers found (gas phase, no zero-point energy; relative to the pair in contact; products in contact; machine-learned potential, ±0.7 kcal/mol)

reaction, reaction energy, barrier (kcal/mol)
C[C+](C)C.FC(F)(F)OC1=CC1>>CC(C)(C)CC=C=[O+]C(F)(F)F  -26.6  10.3
C[C+](C)C.FC(F)C1=CC1>>CC(C)(C)F.F[CH+]C1=CC1  8.8  10.7
C[C+](C)C.FC(F)C1=CC1>>CC(C)CF.F[CH+]C1=CC1  17.9  25.3


Addition, calculated (gas phase, electronic energies; relative to separate molecules; closed-shell steps only)

(reaction energy, barrier; kcal/mol)
CP(C)C1=CC1.c1c[nH]cn1 → CP(C)C1=C[C@@H]1[C@H]1N=CCN1: 0.6 ± 0.8, 66.2 ± 0.8
COCC(=O)O.S/C=C1\NP1 → COC[C@@H](O)O[C@]1(C=S)NP1: -1.9 ± 0.8, 49.7 ± 0.8
CP(C)C1=CC1.Oc1ccccc1 → CP(C)C1(C2CC=CC=C2O)C=C1: 12.6 ± 0.9, 48.2 ± 0.9
C=P.OC1=CC1 → CPC1CC1=O: -53.6 ± 0.4, 6.5 ± 0.5
C=CC(=C)OC.[SiH3]C1=CC1 → C=CC(C)(OC)C1([SiH3])C=C1: -11.0 ± 0.7, 43.9 ± 0.7
C1=C(c2cccs2)C1.O → OC1C=CSC1=C1CC1: -4.6 ± 0.7, 57.4 ± 0.8
Fc1ccc(C2=CC2)cc1.S → FC1=CC=C(C2=CC2)CC1S: 10.2 ± 0.8, 58.4 ± 0.8
Cl.FC(F)(F)C1=CC1 → FC(F)(F)[C@@H]1C[C@H]1Cl: -46.3 ± 0.6, 37.8 ± 0.6
C1=C(c2ccco2)C1.NO → NOC1(c2ccco2)CC1: -37.6 ± 0.7, 42.8 ± 0.7
CC1=CC1.c1cc[nH]c1 → CC1(C2C=CN=C2)CC1: -30.7 ± 0.6, 39.6 ± 0.6
C=C1C=C(O)C1.C[C@@H]1C[C@H](N)N1 → C[C@@H]1C[C@H](NC[C@H]2C=C(O)C2)N1: -14.6 ± 0.8, 58.5 ± 0.9
BO.Cc1ccc(C2=CC2)cc1 → Cc1ccc([C@@H]2C[C@H]2BO)cc1: -58.5 ± 0.8, 9.7 ± 0.8
COc1ccc(C2=CC2)cc1.O → COc1ccc([C@@H]2C[C@H]2O)cc1: -31.6 ± 0.5, 49.4 ± 0.5
C=P.OCCC1=CC1 → PCOCCC1=CC1: -13.3 ± 0.6, 37.3 ± 0.6
C[C@@H](N)[C@@H](C)P.O=C=C(O)N=O → C[C@@H](N)[C@@H](C)P/[N+]([O-])=C(/O)C=O: -42.0 ± 0.9, 12.5 ± 0.8


Lowest calculated barriers found (electronic energies, gas phase; reactants and products apart; closed-shell steps only; machine-learned potential)

C=C(Cl)N(O)CC
  CC/N=C(/Cl)CO   barrier 2.19 ± 0.09 eV; ΔE = -1.44 ± 0.02 eV
  C/C(Cl)=N\O.C=C   barrier 2.43 ± 0.02 eV; ΔE = +0.39 ± 0.02 eV
  C=C(Cl)/N=C/C.O   barrier 2.51 ± 0.09 eV; ΔE = -1.27 ± 0.02 eV
  C=C(Cl)/N=C\C.O   barrier 2.76 ± 0.02 eV; ΔE = -1.03 ± 0.02 eV
  CCN1OC1(C)Cl   barrier 2.98 ± 0.02 eV; ΔE = -0.05 ± 0.02 eV


OCCC1=CCC1O
  C=C/C(=C/O)CCO   barrier 1.37 ± 0.01 eV; ΔE = -0.51 ± 0.01 eV
  C=C/C(=C\O)CCO   barrier 1.99 ± 0.01 eV; ΔE = -0.30 ± 0.01 eV
  C=C1CCC1O.C=O   barrier 2.12 ± 0.02 eV; ΔE = +0.90 ± 0.01 eV
  OCC[C@]12CC[C@H]1O2   barrier 3.34 ± 0.01 eV; ΔE = +0.54 ± 0.01 eV
  C/C=C(\C=O)CCO   barrier 3.41 ± 0.01 eV; ΔE = -0.69 ± 0.01 eV
  O=CC/C=C/CCO   barrier 3.45 ± 0.01 eV; ΔE = -0.54 ± 0.01 eV
  O[C@H]1C[C@@H]2OCC[C@@H]12   barrier 3.68 ± 0.01 eV; ΔE = +0.75 ± 0.01 eV


FB(F)F.FC(F)(F)C1=CC1
  FB(F)[C@]1(C(F)(F)F)C[C@@H]1F   barrier 1.19 ± 0.03 eV; ΔE = -0.46 ± 0.03 eV
  FB(F)[C@H]1C[C@]1(F)C(F)(F)F   barrier 1.35 ± 0.03 eV; ΔE = -0.43 ± 0.03 eV
  F/C=C(\CB(F)F)C(F)(F)F   barrier 2.05 ± 0.03 eV; ΔE = -0.72 ± 0.03 eV
  F.FB(F)C1=C(C(F)(F)F)C1   barrier 2.35 ± 0.03 eV; ΔE = +1.14 ± 0.03 eV
  F.FB(F)C1C=C1C(F)(F)F   barrier 2.44 ± 0.03 eV; ΔE = +1.29 ± 0.03 eV


CC(C)(C)/C=N/S
  CC(C)(C)/C=[NH+]/[S-]   barrier 2.11 ± 0.02 eV; ΔE = +0.26 ± 0.02 eV
  CC(C)(C)C#[N+][S-].[H][H]   barrier 2.32 ± 0.02 eV; ΔE = +1.41 ± 0.02 eV
  CC(C)(C)C#N.S   barrier 2.49 ± 0.09 eV; ΔE = -0.37 ± 0.02 eV
  CC(C)=CN(C)S   barrier 4.02 ± 0.02 eV; ΔE = +0.57 ± 0.02 eV


CO[C@H](O[SiH3])[C@](C)(Cl)Br
  CC(Cl)(Br)C=O.CO[SiH3]   barrier 1.28 ± 0.03 eV; ΔE = +0.58 ± 0.03 eV
  Br.C=C(Cl)C(OC)O[SiH3]   barrier 2.37 ± 0.03 eV; ΔE = +0.93 ± 0.03 eV


I've been on social media for a good few years, first as a user and now more as a job if you will. I've had times I've loved it and how it has allowed millions of people to connect, and times I have hated it with how nasty and shallow it can be.

There is no denying it has become a part of our culture, one that is almost hard to imagine the human race without. It has made news travel fast and rumors travel even faster, it is inspiring at times with positive messages and new voices that have never been heard on a mass scale before, but has also been a source of great pressure on young people in particular and the cause of depression for many.

What started out as social networks meant to bring people together, quickly developed into platforms to "show off" our lives, document them and compare to others.

Take Instagram's famous 'story' feature or Snapchat for example:

The 'story' features allow you to create your daily story. These can be either images or short video snippets (or both), which you can update as your day progresses, and which will all be deleted after 24 hours. You can add text to your story, emojis, funny filters, your location, the time etc.

Sounds fun, right?

It's not.

Why? For one, it is addictive and time-consuming but mainly because all the hours spend "documenting" our lives, are in fact taking us away from actually LIVING our lives (and I say this after I tried it).

I didn't do much cos, to be frank, it did my head in, but for a while, I kept updating my IG story with all my boring news and day to day moments, and guess what?

It took me away from my family, from real life, and from being present.

It meant that every time something was remotely worthy of documenting (for 24 hours I mean), I was too busy getting my phone out and finding the best angle to shoot it from. Sometimes I even had to recreate a moment that had already passed, something I bet my life most people who use the feature do too.

The ironic thing is that the whole point behind the story features was that people could share images they had already taken on their camera but didn't want to put up on their main wall (cos they were either not "good enough" or cos they didn't want to bombard their followers with lots of posts).

These days most stories consist of young girls with bunny ears bopping around to some music played in the background, or people taking you through every single thing they've done in their day, every single thought they've had in their heads, and every single thing they've had to eat.

There are two things that worry me the most about this culture (which btw I am totally part of cos lets face it, my main work IS on social media):

One is that even though a lot of the stories seem "real", the fact of the matter is that REAL life actually happens in between the IG/Snspchat stories and no matter how much people document, and how raw, truthful and honest they set out to be (if that's their intention at all because let's face it, most people just wanna look good), they are still only showing a fraction of their lives and it's edited, filtered, scripted and 100% calculated.

But for those watching, life seems perfect, somewhat interesting (or not), and as a result, we have a new generation of teenagers feeling depressed cos other people's lives on social media seems so much better than their lives in actual reality.

The truth is most of us lead pretty similar lives. We wake up in the morning, have breakfast, get the kids ready, get dressed, some of us hit the gym, take the kids to school, go to work, get a pint of milk from the shop on the way home, eat lunch, eat dinner, meet a friend for coffee, pick up the kids, help with homework, make dinner, watch TV, then fall asleep and do it all over again the following day.

But social media has become a bit of a virtual reality and in that reality, people are leading extraordinary lives, partying on yachts, traveling to exotic locations, having super important "meeting", eating kale and loving it, all of which they are doing while looking fantastic with zero effort.

My point is that the gap between real life and what is presented as real life on social media is massive.

The second issue I have is what is this culture of documenting all our moments for the benefit of OTHER PEOPLE teaching our kids?

I have seen people document the most personal moments of their lives while they are actually happening and share with the world with some sort of commentary like they are presenting a reality TV show with their kids and families being the stars of the show.

Now, NOT parent shaming anyone because lets face it, I have been very open about my own family life so who am I to criticizes anyone, right? But I would like to raise it as a question and find out if people feel this sort of thing is a good idea?

In my opinion, not only is it taking us away from being present when real life happens as I have already pointed out, it also teaches our kids that anything they do and anything they feel is only worthwhile if it's caught on camera for the whole world to see.

What a scary thought, right?

In a world that is already a little bit messed up, with reality TV shows being so popular, people being filmed in their own homes while watching TV, camera crews following people around everywhere they go, young kids wanting to be famous and have millions of strangers follow them on YouTube and watch them playing video games, aren't we teaching our children that living our so-called perfect lives on camera on social media is the only way to be happy?

And if so, knowing how fake social media actually is, aren't we setting them up for a lifetime of disappointment?